The difference between Abase and Sink

When used as verbs, abase means to lower, as in condition in life, office, rank, etc., so as to cause pain or hurt feelings, whereas sink means to descend or submerge (or to cause to do so) into a liquid or similar substance.

Sink is also noun with the meaning: a basin used for holding water for washing.

check bellow for the other definitions of Abase and Sink

  1. Abase as a verb (transitive):

    To lower, as in condition in life, office, rank, etc., so as to cause pain or hurt feelings; to degrade, to depress, to humble, to humiliate.

  2. Abase as a verb (transitive, archaic):

    To lower physically; to depress; to cast or throw down; to stoop.


    "to abase the eye"

  3. Abase as a verb (transitive, obsolete):

    To lower in value, in particular by altering the content of alloys in coins; to debase.

  1. Sink as a verb (physical):

    To move or be moved into something. To descend or submerge (or to cause to do so) into a liquid or similar substance. To cause a vessel to sink, generally by making it no longer watertight. To push (something) into something. To pot; hit a ball into a pocket or hole.


    "A stone sinks in water.  nowrap The sun gradually sank in the west."

    "The joint will hold tighter if you sink a wood screw through both boards.  nowrap The dog sank its teeth into the delivery man's leg."

  2. Sink as a verb (social):

    To diminish or be diminished. To experience apprehension, disappointment, dread, or momentary depression. To cause to decline; to depress or degrade. To demean or lower oneself; to do something below one's status, standards, or morals.


    "to sink one's reputation"

  3. Sink as a verb (transitive, slang, archaic):

[numbers from a calculation, not part of this page]
/*
Computed reactant, transition state and product (electronic energies, gas phase; ±0.8 kcal/mol)

C[SiH](O)/N=C\C1=CS/C1=N/O → C[SiH](O)/N=C\C(=C=NO)C=S (ring opening)

Start (Å)
C 1.97 1.83 -0.78
Si 0.14 2.01 -0.55
O -0.31 3.56 -0.25
N -0.31 1.08 0.83
C -0.56 -0.15 1.04
C -0.56 -1.23 0.05
C -0.27 -1.29 -1.28
S -0.58 -3.01 -1.54
C -0.90 -2.66 0.19
N -1.28 -3.50 1.06
O -1.43 -2.89 2.31
H 2.32 2.50 -1.57
H 2.24 0.81 -1.05
H 2.49 2.08 0.14
H -0.59 1.64 -1.78
H -0.32 3.82 0.67
H -0.80 -0.48 2.05
H 0.05 -0.57 -2.01
H -1.72 -3.62 2.86

Saddle point (Å), 31.1 kcal/mol above the start
C 1.85 1.88 -0.82
Si 0.01 2.03 -0.70
O -0.46 3.59 -0.52
N -0.54 1.18 0.70
C -0.80 -0.03 0.99
C -0.66 -1.20 0.13
C -0.26 -1.36 -1.21
S -0.65 -2.86 -1.81
C -0.97 -2.48 0.58
N -1.17 -3.39 1.37
O -0.49 -3.33 2.60
H 2.23 2.53 -1.61
H 2.16 0.86 -1.05
H 2.32 2.17 0.12
H -0.64 1.55 -1.94
H -0.70 3.84 0.37
H -1.17 -0.27 1.99
H 0.27 -0.62 -1.79
H -0.74 -4.17 3.01

Product (Å), 13.5 kcal/mol from the start
C 1.91 1.97 -0.88
Si 0.06 2.07 -0.83
O -0.49 3.60 -0.67
N -0.46 1.19 0.55
C -0.71 0.05 1.02
C -0.69 -1.26 0.32
C -0.39 -1.40 -1.10
S -0.22 -2.80 -1.90
C -0.96 -2.34 1.06
N -1.41 -3.27 1.70
O -0.51 -4.06 2.42
H 2.30 2.63 -1.65
H 2.24 0.95 -1.09
H 2.33 2.27 0.08
H -0.53 1.62 -2.11
H -0.54 3.94 0.22
H -0.97 -0.04 2.08
H -0.29 -0.46 -1.63
H -1.09 -4.73 2.81

Bond lengths, start to saddle to product (Å; atoms in order): S8-C9 1.80, 2.44, 3.08


C=CCN(OC)SCC → C=C/C=N\SCC.CO (loss of methanol)

Start (Å)
C -1.48 2.51 1.86
C -1.12 1.28 1.49
C 0.27 0.93 1.04
N 0.43 0.13 -0.17
O 0.29 0.90 -1.36
C -1.03 1.33 -1.66
S -0.45 -1.33 -0.19
C 0.80 -2.37 -0.97
C 2.01 -2.61 -0.09
H -0.79 3.34 1.81
H -2.48 2.72 2.22
H -1.83 0.47 1.55
H 0.86 1.83 0.89
H 0.75 0.34 1.82
H -0.97 1.73 -2.67
H -1.37 2.10 -0.98
H -1.72 0.49 -1.65
H 1.07 -1.89 -1.91
H 0.28 -3.30 -1.20
H 2.46 -1.65 0.19
H 1.73 -3.14 0.82
H 2.76 -3.20 -0.62

Saddle point (Å), 40.5 kcal/mol above the start
C -1.37 2.35 2.43
C -1.03 1.26 1.75
C 0.33 1.06 1.15
N 0.67 -0.14 0.49
O 0.59 1.50 -1.36
C -0.62 1.37 -1.97
S -0.50 -1.11 -0.02
C 0.49 -2.22 -1.04
C 1.65 -2.86 -0.28
H -0.68 3.16 2.59
H -2.37 2.46 2.84
H -1.76 0.47 1.60
H 0.45 1.74 0.19
H 1.14 1.34 1.82
H -0.64 1.73 -3.01
H -1.43 1.85 -1.41
H -0.90 0.28 -1.96
H 0.84 -1.63 -1.88
H -0.22 -2.96 -1.40
H 2.32 -2.09 0.08
H 1.29 -3.44 0.56
H 2.20 -3.52 -0.95

Product (Å), -37.6 kcal/mol from the start
C -1.76 1.77 3.30
C -1.54 0.82 2.40
C -0.47 0.94 1.42
N -0.15 0.10 0.50
O 1.64 0.89 -1.65
C 0.77 1.66 -2.45
S -1.03 -1.33 0.29
C -0.01 -2.06 -1.00
C 1.36 -2.48 -0.52
H -1.16 2.67 3.33
H -2.56 1.68 4.03
H -2.15 -0.07 2.37
H 1.14 0.61 -0.87
H 0.15 1.83 1.47
H 1.33 1.99 -3.32
H 0.40 2.54 -1.92
H -0.09 1.08 -2.80
H 0.05 -1.35 -1.82
H -0.60 -2.91 -1.34
H 1.92 -1.62 -0.16
H 1.28 -3.21 0.29
H 1.92 -2.92 -1.34

Bond lengths, start to saddle to product (Å; atoms in order): C3-H13 1.09, 1.18, 2.82; N4-O5 1.43, 2.47, 2.90; O5-H13 2.51, 1.57, 0.97

* * *

Calculated reactions, lowest barriers found (electronic energies, gas phase; products apart; from a machine-learned potential, ±2 kJ/mol)

# C#C[C@@H](CC)[C@H](S)Cl
- C#CC(C=S)CC.Cl: energy change 68 kJ/mol, activation energy 185 kJ/mol
- C=C=CCC.S=CCl: energy change 88 kJ/mol, activation energy 200 kJ/mol
- C#C/C(=C/S)CC.Cl: energy change 50 kJ/mol, activation energy 210 kJ/mol
- C=C.C=C=CC(S)Cl: energy change 114 kJ/mol, activation energy 251 kJ/mol
- C#CCCC.S=CCl: energy change 91 kJ/mol, activation energy 345 kJ/mol
# N/C(C(=O)Cl)=C(/N)[SiH](N)O
*/

    To conceal and appropriate.

  4. Sink as a verb (transitive, slang, archaic):

    To keep out of sight; to suppress; to ignore.

  5. Sink as a verb (transitive, slang, archaic):

    To reduce or extinguish by payment.


    "to sink the national debt"

  6. Sink as a verb (intransitive):

    To be overwhelmed or depressed; to fail in strength.

  7. Sink as a verb (intransitive):

    To decrease in volume, as a river; to subside; to become diminished in volume or in apparent height.

  1. Sink as a noun:

    A basin used for holding water for washing

  2. Sink as a noun:

    A drain for carrying off wastewater

  3. Sink as a noun (geology):

    A sinkhole

  4. Sink as a noun:

    A depression in land where water collects, with no visible outlet

  5. Sink as a noun:

    A heat sink

  6. Sink as a noun:

    A place that absorbs resources or energy

  7. Sink as a noun (baseball):

    The motion of a sinker pitch


    "Jones' has a two-seamer with heavy sink."

  8. Sink as a noun (computing, programming):

    An object or callback that captures events; event sink

  9. Sink as a noun (graph theory):

    a destination vertex in a transportation network